____________
Isomers, calculated energies in kcal/mol (electronic energies, gas phase; best shapes found; ±0.6 kcal/mol)

| isomer | energy |
|---|---|
| BO/C(C)=C\CC1CC1 | 0.0 |
| [BH3-]/[O+]=C(C)\C=C\C1CC1 | 29.2 |
| [BH3-]/[O+]=C(/C)C=C=CCC | 34.7 |

---

| isomer | energy |
|---|---|
| C=C(O)C1=C(C=N)C1 | 0.0 |
| O=C1CNCC2=C1C2 | 0.3 |
| OC1=C2CC2=CNC1 | 7.5 |
| OC1=CNCC2=C1C2 | 12.3 |
| OC12CN1CC1=C2C1 | 37.9 |

---

| isomer | energy |
|---|---|
| N=C1NN2CCOC2(F)O1 | 0.0 |
| N#CNN1CCOC1(O)F | 12.5 |
| N#COC1(F)OCCN1N | 22.0 |

---

| isomer | energy |
|---|---|
| C/C=C(\N)C(=N)C(N)=O | 0.0 |
| CC1NC(C(N)=O)=C1N | 14.0 |
| CC1NC(C(=N)O)=C1N | 26.4 |
| CC1N/C(=C(\N)O)C1=N | 28.6 |

---

| isomer | energy |
|---|---|
| OBNC/C=N/O | 0.0 |
| OBNC/C=N\O | 0.7 |
| OC1CNBON1 | 3.2 |
| ONC1CNBO1 | 4.1 |
| O/[NH+]=C1\CN[BH2-]O1 | 48.5 |

---

| isomer | energy |
|---|---|
| C=C1C=CSC=C1C | 0.0 |
| C=C1C=CC1(C)C=S | 39.4 |
| CC1=C2C=CSC1C2 | 61.0 |
| CC1=CSC2C=C1C2 | 64.2 |

-----

Computed reactant, transition state and product (gas phase, no zero-point energy; from a machine-learned potential, ±2 kJ/mol)

CC(=O)C(C)N(C)C → C/C=C(/C)O.C=NC

21
reactant, positions in Å
C -0.3 -2.2 1.0
C -0.1 -0.7 1.1
O -0.5 -0.0 2.0
C 0.8 -0.1 -0.0
C 1.9 0.8 0.6
N -0.1 0.7 -1.0
C -0.8 1.8 -0.4
C -1.0 -0.2 -1.7
H -0.8 -2.4 0.0
H -0.9 -2.5 1.8
H 0.6 -2.7 1.0
H 1.2 -0.9 -0.6
H 1.4 1.5 1.3
H 2.6 0.2 1.1
H 2.4 1.3 -0.2
H -1.6 1.5 0.3
H -1.3 2.4 -1.2
H -0.2 2.5 0.2
H -0.4 -1.0 -2.2
H -1.4 0.4 -2.5
H -1.8 -0.6 -1.1

21
transition state, 231 kJ/mol above the reactant
C -0.6 -2.1 0.7
C 0.0 -0.7 1.0
O -0.7 0.1 1.7
C 1.0 -0.1 0.2
C 1.9 1.0 0.7
N -0.0 0.7 -1.0
C -0.8 1.7 -0.5
C -0.7 -0.2 -1.8
H -1.6 -2.0 0.2
H -0.8 -2.5 1.7
H 0.1 -2.7 0.2
H 1.5 -0.8 -0.5
H 1.3 1.6 1.3
H 2.7 0.5 1.3
H 2.3 1.5 -0.1
H -1.0 0.9 1.1
H -1.9 1.7 -0.7
H -0.3 2.6 -0.1
H -0.2 -1.1 -2.0
H -0.9 0.2 -2.8
H -1.7 -0.5 -1.4

21
product, 63 kJ/mol relative to the reactant
C 0.2 -2.6 1.5
C 0.5 -1.3 1.0
O -0.3 -0.3 1.5
C 1.5 -1.1 0.1
C 2.0 0.3 -0.4
N -1.2 1.6 -0.4
C -1.9 2.6 -0.2
C -1.2 0.9 -1.7
H -0.9 -2.9 1.3
H 0.2 -2.6 2.6
H 0.8 -3.4 1.2
H 2.1 -1.9 -0.2
H 1.6 1.1 0.2
H 3.1 0.3 -0.3
H 1.7 0.4 -1.4
H -0.4 0.4 0.9
H -2.7 2.9 -1.0
H -1.9 3.1 0.7
H -1.3 -0.1 -1.6
H -0.3 1.2 -2.3
H -2.1 1.3 -2.3

Changing bonds at start, saddle and product (Å; atoms numbered as listed): C4–N6 1.47, 1.77, 3.83; C7–H16 1.10, 1.71, 2.87; O3–H16 2.54, 1.04, 0.97

-----

Hydrogen shift: 6 computed examples (electronic energies, gas phase; closed-shell steps only; from a machine-learned potential, ±2 kJ/mol)

(reaction energy, barrier; kJ/mol)
CB1NCC1CCO | C[BH-]1[NH+]=CC1CCO | 103 | 265
CNC1=C(C)SCN1 | CNC1=C(C)[SH+]C[N-]1 | 153 | 238
OCC1CSB1O | OCC1=[B-](O)[SH+]C1 | 214 | 288
C1C[C@H]2OCO[C@H]2CN1 | [CH-]1C[NH2+]C[C@@H]2OCO[C@H]12 | 280 | 300
ONC1CNBO1 | O/[NH+]=C1\CN[BH2-]O1 | 186 | 303
CNC1=C(C)SCN1 | CN[C-]1[NH+]=CSC1C | 141 | 257
____________

Write out the line further up that has "1.5 -1.1".

C 1.5 -1.1 0.1

Interested Parties Memo: Planned Parenthood Action Fund Materials Ahead of First Presidential Debate
For Immediate Release: Sept. 29, 2020
TO: Interested Parties
FROM: Elana Ross, Press Secretary, Planned Parenthood Action Fund President Alexis McGill Johnson
DATE: Tuesday, September 29, 2020
RE: Planned Parenthood Action Fund Materials Ahead of First Presidential Debate
As our nation gears up for a contentious Supreme Court confirmation fight and continues to face the dual public health crises of systemic racism and the COVID-19 pandemic, Donald Trump and Joe Biden prepare for their first presidential debate. The Action Fund endorsed Joe Biden in June as part of its continued endorsement of federal candidates.
Donald Trump has failed us with his inadequate and ultimately deadly response to COVID-19, failed us with his gross mismanagement of the economic crisis, and failed us by perpetuating racism instead of leading a national reckoning against state-sanctioned violence and systemic racism. And now, he attempts to fill Justice Ruth Bader Ginsburg’s seat, in the final weeks of this election, with a nominee who could undo her legacy and strip away health care coverage from millions of people. There are 17 abortion-related cases just one step from the Supreme Court – the stakes could not be higher.
Joe Biden is the only candidate for president who will stand up for our health and our rights. He was instrumental in the creation of the Affordable Care Act, which expanded birth control with no co-pay to 63 million women, and in helping to ensure that sexual and reproductive health care was accessible across the country. He has spoken out for LGBTQ+ rights, and against the systemic racism in this country that is costing Black people their lives. Biden has committed to champion access to sexual and reproductive health care — including access to abortion — and to fight for our communities. When he left the Senate, Vice President Joe Biden had a 100% voting record from Planned Parenthood Action Fund, and has been clear he is ‘100% for sexual and reproductive health.’ And we are going to hold him to that.
Statement from Alexis McGill Johnson, president, Planned Parenthood Action Fund:
“This election is a fight for our country’s future. We have seen the Trump administration dehumanize us, and disregard our health, our rights, and our lives. This president has attacked access to abortion and reproductive health care, attacked the people that Planned Parenthood health centers serve, and now, he’s preparing to replace a reproductive rights champion, Justice Ginsburg, with a nominee who could destroy her legacy and strip abortion access and health care coverage away from millions of Americans. Tonight, we expect President Trump to promote lies and fear on the debate stage — it’s his closing argument. But we also look forward to seeing Joe Biden combat that hate-mongering with an impassioned, reasoned response that proves why he deserves our votes.”
If you need more information or are interested in interviewing Alexis McGill Johnson, please email [email protected]. Alexis is available for live on-camera interviews and by phone.
As vice president, Biden was instrumental in the creation of the Affordable Care Act (ACA), which expanded birth control with no co-pay to 63 million women, eliminated gender bias in health insurance, and helped to ensure that sexual and reproductive health care was accessible across the country. As a candidate, Biden has outlined a range of policies to protect and expand access to reproductive health care, including abortion, such as:
expanding access to contraception — outlining a plan to expand the ACA and guarantee access to birth control with no co-pays, including in his proposed public option;
protecting the constitutional right to an abortion, including with his judicial nominations, and reversing the Trump Administration’s and many states’ all-out assaults on our right to access abortion;
support for comprehensive sex education;
reversing Trump’s harmful Title X gag rule — which forced Planned Parenthood affiliates and other health centers out of the nation’s only dedicated family planning program — and his dangerous global gag rule, which undermines access to sexual and reproductive health services around the world; and
addressing the high maternal mortality rate among Black women.
Vice President Biden has also publicly committed multiple times — including at Planned Parenthood Action Fund’s “We Decide: 2020 Election Membership Forum” last June, and more recently in the Democratic presidential debate this past March — to repealing the harmful Hyde Amendment. Biden is also the only candidate in the presidential race to address racial injustice and structural racism in this country — calling for the dismantling of the systemic racism that has proven to be deadly for so many Black people across the U.S.
Senator Kamala Harris has also been a steadfast champion for reproductive rights and health care. In June 2019, she participated in the We Decide 2020 forum where she offered her vision for greater abortion access and expanding reproductive health care across the country. In Congress, Sen. Harris has been a leader in efforts to repeal the Hyde amendment and is a lead cosponsor of the EACH Woman Act.
In contrast, Donald Trump has spent the past four years pushing policies that threaten access to reproductive health care and rights. More than 200,000 people in the U.S. have died in the wake of his incompetence in responding to COVID-19. He has spent his time in office dismantling access to health care — slashing the safety net, trying to block access to abortion, fighting at the Supreme Court to restrict access to birth control, remaking the federal courts with judges hostile to the right to access sexual and reprodutive health care, and trying to keep patients from accessing care at Planned Parenthood health centers. And it’s not just health care — he has attacked the rights and well-being of countless communities across the country — immigrants, people of color, the LGBTQ+ community and more.
Last year, Planned Parenthood advocacy and political organizations announced a historic investment of at least $45 million in key battleground states during the 2020 cycle. In January, Planned Parenthood Votes launched “We Decide 2020,” Planned Parenthood advocacy and political organizations’ people-powered electoral program to elect champions for reproductive rights up and down the ballot in 2020. Planned Parenthood advocacy and political organizations around the country will be mobilizing 16 million Planned Parenthood supporters to help people get involved and build on their power for the upcoming election. Planned Parenthood Action Fund also plans to mobilize over half a million Action Fund members this election to volunteer for and elect our endorsed candidates — including Vice President Joe Biden and Senator Kamala Harris.
“We Decide 2020” will be Planned Parenthood advocacy and political organizations’ largest electoral program ever.
Planned Parenthood Action Fund is an independent, nonpartisan, not-for-profit membership organization formed as the advocacy and political arm of Planned Parenthood Federation of America. The Action Fund engages in educational, advocacy and electoral activity, including grassroots organizing, legislative advocacy, and voter education.